Thursday, August 7, 2008

Pasted in at this point: calculated results
<<<
Calculated start, saddle point and product (gas phase, no zero-point energy; from a machine-learned potential, ±3 kJ/mol)

C[C@H]1COC=C(Br)[C@H]1O → C=CC.O=C/C(Br)=C/O (retro-[4+2] cycloaddition)

18
reactant, positions in Å
C -0.72 1.56 0.08
C 0.53 0.70 -0.01
C 0.91 0.13 1.34
O -0.13 -0.67 1.89
C -0.62 -1.59 1.02
C -0.42 -1.56 -0.30
Br -1.08 -2.97 -1.35
C 0.37 -0.48 -0.99
O -0.31 -0.11 -2.18
H -1.58 0.96 0.39
H -0.57 2.35 0.81
H -0.96 2.01 -0.88
H 1.37 1.31 -0.36
H 1.81 -0.49 1.26
H 1.09 0.92 2.07
H -1.21 -2.35 1.50
H 1.36 -0.88 -1.24
H 0.31 0.35 -2.74

18
transition state, 204 kJ/mol above the reactant
C -1.07 1.37 -0.12
C 0.37 0.98 0.13
C 0.80 0.68 1.42
O 0.81 -1.39 1.60
C -0.17 -1.88 0.97
C -0.32 -1.60 -0.39
Br -1.89 -2.07 -1.29
C 0.60 -0.70 -0.95
O 0.41 -0.34 -2.25
H -1.73 0.76 0.49
H -1.24 2.41 0.14
H -1.34 1.23 -1.16
H 1.11 1.48 -0.50
H 1.84 0.71 1.67
H 0.10 0.68 2.24
H -0.94 -2.45 1.49
H 1.63 -0.82 -0.62
H 1.19 0.13 -2.57

18
product, 69 kJ/mol relative to the reactant
C -0.17 2.17 0.68
C 1.01 2.11 -0.24
C 2.09 1.35 -0.04
O -0.91 -2.81 1.87
C -1.43 -3.08 0.81
C -1.18 -2.33 -0.43
Br -2.10 -2.88 -1.98
C -0.32 -1.30 -0.44
O -0.05 -0.58 -1.53
H -0.03 1.53 1.55
H -0.34 3.19 1.01
H -1.08 1.84 0.16
H 0.96 2.73 -1.13
H 2.92 1.36 -0.74
H 2.18 0.73 0.84
H -2.14 -3.91 0.71
H 0.17 -1.04 0.48
H 0.58 0.11 -1.29

Bond lengths, start to saddle to product (Å; atoms in order): C2–C8 1.54, 2.01, 3.67; C3–O4 1.43, 2.07, 5.48

* * *

Ring closure (ring of 6): 6 computed examples (gas phase, no zero-point energy; from a machine-learned potential, ±0.8 kcal/mol)

(barrier; kcal/mol)
- C=C(N)/C=C(/C)C(=C=O)CC → CCC1=C(C)C=C(N)CC1=O: 4.9
- N#CC1=CC(CO)C(C2=CCC2)=C[CH+]1 → N#CC1=C[C@H]2C[OH+][C@H]3CCC3=C2C=C1: 9.1
- C=N/C(C)=C(/F)C(=O)N(C)C → CC1=NCOC(N(C)C)=C1F: 14.2
- C=N/C(C)=C(/F)C(=O)N(C)C → CC1=NC[N+](C)(C)C([O-])=C1F: 19.5
- C=N/N=C(/ONO)C(=C)C → CC1=C(ONO)N=NCC1: 33.5
- C=CC#CC(Br)=C=O → O=C1CC=C=C=C1Br: 49.1

* * *

Isomers, calculated energies in kcal/mol (gas phase, electronic energies; best shapes found; machine-learned potential, ±0.7 kcal/mol)

CC(=N)C(C)(Br)CP(C)S  0.0
CP1CS[C@@](C)(N)[C@]1(C)Br  0.6
CC(=N)C(C)(Br)P(C)CS  12.6
C=C(N)C(C)(Br)P(C)CS  16.0

O=C(CCCO)[SiH2]OC=S  0.0
C1COC2(C1)OSCO[SiH2]2  6.6
O=C(/C=C/CO)[SiH2]OCS  14.6
OCC/C=C1\OSCO[SiH2]1  19.8
C1C[C@@H]([C@@H]2OSCO[SiH2]2)O1  32.2

C/C=C(\S)C(C)(O)Br  0.0
C/C=C(\SBr)C(C)O  5.1
C/C=C(\S)C(O)CBr  6.5

CC1=C(N)CC(=N)CC1C  0.0
CC(=N)[C@@H](C)[C@@H](C)CC#N  0.1
C=C(N)[C@@H](C)[C@@H](C)CC#N  3.9
C=C(N)[C@@H](C)[C@@H](C)C=C=N  31.9
C[C@@H]1[C@H](N)CN=C=C[C@@H]1C  39.8

C#CN(O)C(=O)CBr  0.0
C#C/[N+]([O-])=C(/O)CBr  14.6
C=C=[N+](O)/C([O-])=C\Br  27.0

C[C@]1(N)CO[C@@H]2CSC[C@@H]21  0.0
C[C@]1(N)CO[C@@H]2CS[C@@]21C  9.8
C=C1[C@@H](CS)OC[C@]1(C)N  15.7
C/C(=C/CS)C(C)(N)C=O  18.7
C[C@]1(N)CO[C@]2(CS)C[C@@H]21  26.0
C=C(C(C)=N)C(CS)OC  27.4
C=CC(CS)OCC(C)=N  30.0
>>>

Chillin' at Home

Hey everyone! It's me again. I'm so sorry that I haven't updated in awhile, but the neuropathy has hindered me from doing several everyday things. I'm now on a medication to help with it. The pain has lessened, but my hands are still completely numb. I'm sure you can imagine how some everyday things could become difficult when you can't feel your hands. My handwriting is absolutely horrible now! Anyways, back to the important stuff. I have been home for a few days now. I want to thank everyone who called, emailed, and came to visit while I was in ICU. Unfortunately/Fortunately, I'm not sure which one, I don't remember majority of my time there. I remember the first 2 days, and not much more. Rob and my mom have tried to fill me in on everyone and I am completely blown away by the amount of people who came and called. I am so touched!! Rob did a good job of keeping everyone informed of what was going on so I won't go through all the details again. I did go to the doctor on Tuesday of this week and my counts were pretty good. My WBC was 14 which is good. It is still a little above normal so I'm glad it's up. My platelets are at 84. They need to get to at least 100 before I can start chemo again, but they have a few weeks to get there. I think they are waiting until around the first week in September to start my chemo again. They want to make sure I am completely recovered before they knock me down again. We are also going to MD Anderson next week for a check up appointment. The doctor there is the one who has been working with my doctor on my chemo regiment. They are already taking away one of the medications from my next round, but he might take away more so that would be great!! Putting off my chemo pushes me to finishing in November instead of October, but to keep my health and have a couple of "good" weeks, I'll take it. Again, I just want to thank each of you who have prayed for me and my family through all of this. I really don't think we could get through all of this without you!

Unrelated to the text above, a table of results:
<<<
Computed activation energies (gas phase, no zero-point energy; closed-shell steps only; ±2 kJ/mol)

reactant: CNC1=CC1(F)Cl
product: C/N=C1C=C\1F.Cl
barrier: 118 kJ/mol

reactant: CNC1=CC1(F)Cl
product: CNC1(F)C=C1Cl
barrier: 168 kJ/mol

reactant: CNC1=CC1(F)Cl
product: C/N=C1C=C\1Cl.F
barrier: 170 kJ/mol

reactant: CNC1=CC1(F)Cl
product: CN[C]/C=C(\F)Cl
barrier: 174 kJ/mol

reactant: CNC1=CC1(F)Cl
product: C/N=C\C=C(/F)Cl
barrier: 330 kJ/mol

reactant: O/C=C1\CCCC1(O)CO
product: O=C[C@H]1CCC[C@@]1(O)CO
barrier: 276 kJ/mol

reactant: O/C=C1\CCCC1(O)CO
product: CCC/C(=C\O)C(=O)CO
barrier: 345 kJ/mol

* * *

Calculated relative energies of isomers, kJ/mol (gas phase, no zero-point energy; best shapes found; machine-learned potential, ±2 kJ/mol)

N=C=NCC(=O)F  0
NC1=NC1C(=O)F  68
N=C=N/C=C(\O)F  79
NC#[N+]/C=C(\[O-])F  98
NC#[N+]/C=C(/[O-])F  101
NC1=NC/1=C(/O)F  228
>>>

On another note, I have asked you to pray for little Sully Farrar in the past. Sully lost his fight with leukemia last week and went home to be with the Lord. Please remember his family as they go through this rough time.



Anonymous said...

Welcome back to your was nice to see an update from none other than YOU! The neuropathy is a crummy side effect and I am sorry you have to endure that. We were all relieved when the "crisis" passed and you were better. This verse was mentioned in church Sunday and I immediately thought of you: ".......I am the Lord that healeth thee." Ex. 15:26
I hope you enjoy your "vacation" from chemo and gain strength to finish the fight. That's what I'm praying for. Love, Miz Lesa :)

Computed reactions, easiest found (electronic energies, gas phase; products apart; closed-shell steps only)

CC1C=CO/C1=N\O
- CC(C#[N+][O-])/C=C\O: barrier 55.9 ± 0.6 kcal/mol, reaction energy 22.5 ± 0.6 kcal/mol
- CC(=C/C=O)/C=N/O: barrier 68.4 ± 0.6 kcal/mol, reaction energy 1.0 ± 0.6 kcal/mol
- CC(/C=N\O)=C/C=O: barrier 81.2 ± 0.6 kcal/mol, reaction energy 5.4 ± 0.6 kcal/mol
- CC(=C=NO)CC=O: barrier 83.7 ± 0.6 kcal/mol, reaction energy 21.7 ± 0.6 kcal/mol

C=C(C)C(=C\C)/C(C)=C/C
- C=CC(=C(C)C)/C(C)=C/C: barrier 40.5 ± 0.5 kcal/mol, reaction energy 0.6 ± 0.4 kcal/mol

CC(C)=C=CC1SS1
- CC(C)=C=CC=S=S: barrier 30.8 ± 2.1 kcal/mol, reaction energy 1.2 ± 0.6 kcal/mol
- CC(C)=C=CSC=S: barrier 54.8 ± 2.2 kcal/mol, reaction energy 3.9 ± 0.6 kcal/mol
- CC(C)=C=CC(=S)S: barrier 55.3 ± 2.1 kcal/mol, reaction energy -5.2 ± 0.6 kcal/mol

C1C[C@H]2CO[C@@H](C1)N2
- OCC1CCCC=N1: barrier 56.3 ± 0.6 kcal/mol, reaction energy 4.0 ± 0.6 kcal/mol
- NC1CCC=CCO1: barrier 76.5 ± 0.6 kcal/mol, reaction energy 13.6 ± 0.6 kcal/mol
- [CH-]1O[C@H]2CCC[C@@H]1[NH2+]2: barrier 85.1 ± 0.6 kcal/mol, reaction energy 79.8 ± 0.6 kcal/mol
- CCCC1N=CCO1: barrier 87.6 ± 2.1 kcal/mol, reaction energy 10.1 ± 0.6 kcal/mol
- CCCC1COC=N1: barrier 96.2 ± 0.6 kcal/mol, reaction energy 4.1 ± 0.6 kcal/mol
- COC1CCCC=N1: barrier 104.3 ± 0.6 kcal/mol, reaction energy 13.9 ± 0.6 kcal/mol

OCC/C=C1\OSCO[SiH2]1
- O=C(CCCO)[SiH2]OC=S: barrier 42.1 ± 0.8 kcal/mol, reaction energy -19.8 ± 0.7 kcal/mol
- O=C(/C=C/CO)[SiH2]OCS: barrier 48.1 ± 2.1 kcal/mol, reaction energy -5.2 ± 0.7 kcal/mol
- C=CC1OSCO[SiH2]1.C=O: barrier 50.6 ± 0.7 kcal/mol, reaction energy 24.2 ± 0.7 kcal/mol
- C=C/C=C1\OSCO[SiH2]1.O: barrier 67.0 ± 0.7 kcal/mol, reaction energy 9.2 ± 0.7 kcal/mol
- C1COC2(C1)OSCO[SiH2]2: barrier 69.4 ± 0.7 kcal/mol, reaction energy -13.2 ± 0.7 kcal/mol
- C1C[C@H]([C@H]2OSCO[SiH2]2)O1: barrier 72.7 ± 0.7 kcal/mol, reaction energy 12.5 ± 0.7 kcal/mol

C=CSC(C)(C)N=C
- CC(C)=NCCC=S: barrier 22.1 ± 0.6 kcal/mol, reaction energy -6.2 ± 0.6 kcal/mol
- C=C=S.CN=C(C)C: barrier 43.8 ± 0.6 kcal/mol, reaction energy 19.5 ± 0.6 kcal/mol
- C=NC(=C)C.CC=S: barrier 49.0 ± 0.6 kcal/mol, reaction energy 19.7 ± 0.6 kcal/mol

C=C=CNNC
- C=C[CH-]/[NH+]=N/C: barrier 32.0 ± 0.4 kcal/mol, reaction energy -5.8 ± 0.4 kcal/mol
- C=CC=N.C=N: barrier 40.2 ± 0.6 kcal/mol, reaction energy -21.9 ± 0.4 kcal/mol
- C=C/C=N/NC: barrier 49.4 ± 0.4 kcal/mol, reaction energy -26.1 ± 0.4 kcal/mol
- C#CC=N.CN: barrier 57.3 ± 0.4 kcal/mol, reaction energy -3.1 ± 0.4 kcal/mol

CC(C=O)(CC#N)C1=C(N)C1
- C=C=NC1(N)C/C1=C(/C)C=O: barrier 44.6 ± 0.8 kcal/mol, reaction energy 17.9 ± 0.8 kcal/mol
- CC(=C=N)C(C)(C=O)CC#N: barrier 79.2 ± 0.8 kcal/mol, reaction energy -20.4 ± 0.8 kcal/mol
- C=C(CC#N)C1=C(N)C1.C=O: barrier 82.6 ± 0.8 kcal/mol, reaction energy 27.4 ± 0.8 kcal/mol
- C[C@]1(C=O)CC(=N)[C@]2(N)C=C21: barrier 89.9 ± 0.8 kcal/mol, reaction energy 21.7 ± 0.8 kcal/mol

[BH3-]N(C#[S+])CS
- BN(C=S)CS: barrier 11.1 ± 0.4 kcal/mol, reaction energy -36.5 ± 0.4 kcal/mol
- C=S.[BH3-]N=C=[SH+]: barrier 30.6 ± 0.4 kcal/mol, reaction energy 25.8 ± 0.4 kcal/mol
- C=S.[BH2-]=NC#[S+].[H][H]: barrier 31.2 ± 0.5 kcal/mol, reaction energy 11.8 ± 0.4 kcal/mol
- CS.[BH2-]=NC#[S+]: barrier 38.2 ± 0.4 kcal/mol, reaction energy -27.5 ± 0.4 kcal/mol
- [BH3-][N+]1=C(S)SC1: barrier 58.1 ± 0.5 kcal/mol, reaction energy -5.2 ± 0.4 kcal/mol

O=C1C(=S)O[C@]2(S)C[C@H]12
- OC1=CCC(=S)OC1=S: barrier 47.9 ± 0.6 kcal/mol, reaction energy -15.2 ± 0.6 kcal/mol
(end of the data)

Tim and Rebecca said...

Now I know you remember me coming out there and visiting. You better. I drove over 6 hours to come see you girl. Oh yea and that guy.....what do you call him? Ohh, uh....husband.
I had a great time visiting with you and hearing Natalie talk about EVERYTHING all the way to Tyler. We can't forget about giving Emma a hard time about them boys. Your poor, mom. If she didn't think I was loud and annoying before, then she does now. Nothing personal Vanessa's mom. I just like to joke and have fun. Talk with ya later, Little Sis